[Material]
____________
Loss of propene, calculated reaction energy and barrier (gas phase, no zero-point energy; products apart; closed-shell steps only; machine-learned potential, ±0.6 kcal/mol)

reaction energy, barrier in kcal/mol
C=CCC(N)=S>>C=CC.N=C=S  +16.2  54.7
C=CCC(C)CCS>>C/C=C/CS.C=CC  +21.3  59.9
CC(C)CC(N)=S>>C=C(N)S.C=CC  +42.1  61.5
CCCN(Cl)C(=O)C(C)C>>C=CC.CC(C)/C(O)=N\Cl  +25.7  56.7
C=CCC(C)CCS>>C=CC.C=CCCS  +23.6  59.9
CCCN(Cl)C(=O)C(C)C>>C=CC.CC(C)C(=O)NCl  +21.8  77.9
C=CCC(C)CCS>>C/C=C\CS.C=CC  +22.6  60.2


Easiest reactions found, calculated (gas phase, electronic energies; relative to separate molecules; products apart, ions in contact)

{
 "reactant": "F[C@]1(Cl)N[C@H]2C[C@H]2CO1",
 "reactions_kj_mol": [
  {
   "product": "Cl.FC1=N[C@H]2C[C@H]2CO1",
   "barrier": 68,
   "reaction_energy": 32,
   "error": 3,
   "type": "loss of hydrogen chloride"
  },
  {
   "product": "ClC1=N[C@H]2C[C@H]2CO1.F",
   "barrier": 187,
   "reaction_energy": 38,
   "error": 3,
   "type": "loss of hydrogen fluoride"
  },
  {
   "product": "C=C1CNC(F)(Cl)OC1",
   "barrier": 287,
   "reaction_energy": -26,
   "error": 3
  },
  {
   "product": "OC[C@@H]1C[C@@H]1/N=C(\\F)Cl",
   "barrier": 291,
   "reaction_energy": 49,
   "error": 3
  },
  {
   "product": "F[C@]1(Cl)[NH2+][C@H]2[CH-][C@H]2CO1",
   "barrier": 322,
   "reaction_energy": 316,
   "error": 3,
   "type": "hydrogen shift"
  },
  {
   "product": "C[C@@H]1C=N[C@](F)(Cl)OC1",
   "barrier": 344,
   "reaction_energy": -53,
   "error": 3
  },
  {
   "product": "C[C@H]1C=CO[C@@](F)(Cl)N1",
   "barrier": 347,
   "reaction_energy": -46,
   "error": 3
  }
 ]
}


{
 "reactant": "CC1CC23C=P12O3.CSN(C)S",
 "reactions_kj_mol": [
  {
   "product": "CC1CC23CP12=[O+]3.CSN(C)[S-]",
   "barrier": 39,
   "reaction_energy": -60,
   "error": 9,
   "type": "hydrogen transfer between molecules"
  }
 ]
}


{
 "reactant": "BC(C)=C=N.COSC(O)P",
 "reactions_kj_mol": [
  {
   "product": "COS[C@H](O)PC1=[NH+][BH2-][C@H]1C",
   "barrier": 163,
   "reaction_energy": -121,
   "error": 3
  }
 ]
}


Calculated reactions, lowest barriers found (gas phase, electronic energies; relative to separate molecules; products apart, ions in contact; closed-shell steps only)

Reactant: COCC(N)=S
Product: COCC(=N)S
Barrier: 40.5 ± 0.4 kcal/mol
Reaction energy: 12.3 ± 0.4 kcal/mol

Reactant: COCC(N)=S
Product: CO/C=C(\N)S
Barrier: 59.4 ± 0.4 kcal/mol
Reaction energy: 16.2 ± 0.4 kcal/mol

Reactant: COCC(N)=S
Product: C=C(N)S.C=O
Barrier: 60.0 ± 0.4 kcal/mol
Reaction energy: 27.1 ± 0.4 kcal/mol

Reactant: COCC(N)=S
Product: C=C(N)SOC
Barrier: 78.7 ± 0.4 kcal/mol
Reaction energy: 24.8 ± 0.4 kcal/mol

Reactant: COCC(N)=S
Product: NC1(S)COC1
Barrier: 84.6 ± 0.4 kcal/mol
Reaction energy: 22.8 ± 0.4 kcal/mol


Reactant: C=C[C@]1(Cl)C[C@H]1C
Product: CC1CCC=C1Cl
Barrier: 52.9 ± 2.1 kcal/mol
Reaction energy: -25.0 ± 0.5 kcal/mol

Reactant: C=C[C@]1(Cl)C[C@H]1C
Product: C=CC(=C)C(C)Cl
Barrier: 54.5 ± 0.5 kcal/mol
Reaction energy: -9.3 ± 0.5 kcal/mol

Reactant: C=C[C@]1(Cl)C[C@H]1C
Product: C/C=C/C(Cl)=C\C
Barrier: 59.9 ± 2.1 kcal/mol
Reaction energy: -11.8 ± 0.5 kcal/mol

Reactant: C=C[C@]1(Cl)C[C@H]1C
Product: C=C(C)/C(Cl)=C\C
Barrier: 60.9 ± 2.1 kcal/mol
Reaction energy: -9.6 ± 0.5 kcal/mol

Reactant: C=C[C@]1(Cl)C[C@H]1C
Product: C=C=C(Cl)C(C)C
Barrier: 62.9 ± 2.1 kcal/mol
Reaction energy: 4.7 ± 0.5 kcal/mol

Reactant: C=C[C@]1(Cl)C[C@H]1C
Product: C=CC1=CC1C.Cl
Barrier: 66.9 ± 0.6 kcal/mol
Reaction energy: 38.5 ± 0.5 kcal/mol


Reactant: CC(N)(N)CCN
____________

[Request]
Write out the material before this again, unchanged.

[Reply]
Loss of propene, calculated reaction energy and barrier (gas phase, no zero-point energy; products apart; closed-shell steps only; machine-learned potential, ±0.6 kcal/mol)

reaction energy, barrier in kcal/mol
C=CCC(N)=S>>C=CC.N=C=S  +16.2  54.7
C=CCC(C)CCS>>C/C=C/CS.C=CC  +21.3  59.9
CC(C)CC(N)=S>>C=C(N)S.C=CC  +42.1  61.5
CCCN(Cl)C(=O)C(C)C>>C=CC.CC(C)/C(O)=N\Cl  +25.7  56.7
C=CCC(C)CCS>>C=CC.C=CCCS  +23.6  59.9
CCCN(Cl)C(=O)C(C)C>>C=CC.CC(C)C(=O)NCl  +21.8  77.9
C=CCC(C)CCS>>C/C=C\CS.C=CC  +22.6  60.2


Easiest reactions found, calculated (gas phase, electronic energies; relative to separate molecules; products apart, ions in contact)

{
 "reactant": "F[C@]1(Cl)N[C@H]2C[C@H]2CO1",
 "reactions_kj_mol": [
  {
   "product": "Cl.FC1=N[C@H]2C[C@H]2CO1",
   "barrier": 68,
   "reaction_energy": 32,
   "error": 3,
   "type": "loss of hydrogen chloride"
  },
  {
   "product": "ClC1=N[C@H]2C[C@H]2CO1.F",
   "barrier": 187,
   "reaction_energy": 38,
   "error": 3,
   "type": "loss of hydrogen fluoride"
  },
  {
   "product": "C=C1CNC(F)(Cl)OC1",
   "barrier": 287,
   "reaction_energy": -26,
   "error": 3
  },
  {
   "product": "OC[C@@H]1C[C@@H]1/N=C(\\F)Cl",
   "barrier": 291,
   "reaction_energy": 49,
   "error": 3
  },
  {
   "product": "F[C@]1(Cl)[NH2+][C@H]2[CH-][C@H]2CO1",
   "barrier": 322,
   "reaction_energy": 316,
   "error": 3,
   "type": "hydrogen shift"
  },
  {
   "product": "C[C@@H]1C=N[C@](F)(Cl)OC1",
   "barrier": 344,
   "reaction_energy": -53,
   "error": 3
  },
  {
   "product": "C[C@H]1C=CO[C@@](F)(Cl)N1",
   "barrier": 347,
   "reaction_energy": -46,
   "error": 3
  }
 ]
}


{
 "reactant": "CC1CC23C=P12O3.CSN(C)S",
 "reactions_kj_mol": [
  {
   "product": "CC1CC23CP12=[O+]3.CSN(C)[S-]",
   "barrier": 39,
   "reaction_energy": -60,
   "error": 9,
   "type": "hydrogen transfer between molecules"
  }
 ]
}


{
 "reactant": "BC(C)=C=N.COSC(O)P",
 "reactions_kj_mol": [
  {
   "product": "COS[C@H](O)PC1=[NH+][BH2-][C@H]1C",
   "barrier": 163,
   "reaction_energy": -121,
   "error": 3
  }
 ]
}


Calculated reactions, lowest barriers found (gas phase, electronic energies; relative to separate molecules; products apart, ions in contact; closed-shell steps only)

Reactant: COCC(N)=S
Product: COCC(=N)S
Barrier: 40.5 ± 0.4 kcal/mol
Reaction energy: 12.3 ± 0.4 kcal/mol

Reactant: COCC(N)=S
Product: CO/C=C(\N)S
Barrier: 59.4 ± 0.4 kcal/mol
Reaction energy: 16.2 ± 0.4 kcal/mol

Reactant: COCC(N)=S
Product: C=C(N)S.C=O
Barrier: 60.0 ± 0.4 kcal/mol
Reaction energy: 27.1 ± 0.4 kcal/mol

Reactant: COCC(N)=S
Product: C=C(N)SOC
Barrier: 78.7 ± 0.4 kcal/mol
Reaction energy: 24.8 ± 0.4 kcal/mol

Reactant: COCC(N)=S
Product: NC1(S)COC1
Barrier: 84.6 ± 0.4 kcal/mol
Reaction energy: 22.8 ± 0.4 kcal/mol


Reactant: C=C[C@]1(Cl)C[C@H]1C
Product: CC1CCC=C1Cl
Barrier: 52.9 ± 2.1 kcal/mol
Reaction energy: -25.0 ± 0.5 kcal/mol

Reactant: C=C[C@]1(Cl)C[C@H]1C
Product: C=CC(=C)C(C)Cl
Barrier: 54.5 ± 0.5 kcal/mol
Reaction energy: -9.3 ± 0.5 kcal/mol

Reactant: C=C[C@]1(Cl)C[C@H]1C
Product: C/C=C/C(Cl)=C\C
Barrier: 59.9 ± 2.1 kcal/mol
Reaction energy: -11.8 ± 0.5 kcal/mol

Reactant: C=C[C@]1(Cl)C[C@H]1C
Product: C=C(C)/C(Cl)=C\C
Barrier: 60.9 ± 2.1 kcal/mol
Reaction energy: -9.6 ± 0.5 kcal/mol

Reactant: C=C[C@]1(Cl)C[C@H]1C
Product: C=C=C(Cl)C(C)C
Barrier: 62.9 ± 2.1 kcal/mol
Reaction energy: 4.7 ± 0.5 kcal/mol

Reactant: C=C[C@]1(Cl)C[C@H]1C
Product: C=CC1=CC1C.Cl
Barrier: 66.9 ± 0.6 kcal/mol
Reaction energy: 38.5 ± 0.5 kcal/mol


Reactant: CC(N)(N)CCN

When you begin to feed your baby something other than breastmilk or formula, also known as complementary foods, it is an exciting and fun time. Don’t get too bogged down by the exact details, such as how much or what “stage,” and try to have fun. Don’t be afraid of messes, and let your baby try a food at least 10 times before you “table” it for another month.
When do we start?
You can give your baby complementary foods any time between 4 and 6 months (adjusted for premature babies). Before that, you increase the risk of gastrointestinal infections (this includes rice cereal in the bottle – just don’t do it); and if you wait too far past 6 months, some babies can develop oral aversions. Some babies need a little more time in the beginning – make sure she can hold her head up well and that she doesn’t push the food out repeatedly with her tongue. But 4-6 months is a big window, and when you and your baby seem ready, get started with a pureed fruit or vegetable.
What do we give the baby?
Start with a single ingredient, pureed fruit or vegetable. This is a “Stage 1” food, which you can make, by mixing breastmilk, formula, or water with a food like avocado, sweet potato, or banana. Introduce a new ingredient every 3-5 days, so you have time to see if the baby has a sensitivity to an ingredient; some reactions are delayed, and you may just see diarrhea, a rash, or an eczema flare. After you see that the baby has no reaction, you can freely give her this ingredient, even mix it with other foods she has already had. You can give cereal, but it does not have to be a first food. Cereal has iron in it, and can help prevent anemia in the young child. If your child does have a reaction to a food, discuss it with someone in our office, and we can help you decide if you can reintroduce the food sometime in the future.
When do we feed our baby, and how often?
When you first start feeding your baby complementary foods, you will probably just start once a day. Any time of day is fine, but dinnertime is often fun, when everyone is together and experiencing their meal together. As your baby becomes more interested in eating, you will find it difficult to eat in front of him without him wanting “in on the action” and soon you will be feeding him every time you sit down to eat (breakfast, lunch, and dinner). Feed your baby food before you give him breastmilk or formula. This will ensure that you have a hungry, interested baby. Also, as the baby eats more food, he will eat less milk and naturally start the weaning process.
How much do we give?
This is a difficult one – at first you will start with a few tastes. If your baby seems to LOVE the food, you can give her as much as she wants – unless it’s the first time you give it to her. Give her a few tastes at first, to look for an allergic reaction. You will soon notice when your child is satiated, or done – she will start throwing her food off her high chair, or turning away. Try to teach your child the sign language for “all done.” This can be a great tool for a preverbal child. Also try to eat in a calm, quiet environment. Children often stop eating when they are distracted or overwhelmed.
When can we expand his palate to something beyond fruits and veggies?
You can start to give your baby more foods about 1-2 months into his eating adventure. And you can give him just about everything – simple 1 ingredient meat, bean, fish, cheese, peanut butter, egg, yogurt. Just no honey until 1 year old. Again, once your baby has had an ingredient without a reaction, you can mix it with other ingredients, so you can give him table food and your own recipes. Avoid heavily salted foods – our culture eats too much salt, and we pass it to our babies. We know what you are thinking – fish, eggs, peanut butter?? Yes, this is another recent change in recommendations – we have found that if you introduce some of these historically allergenic foods sooner, it doesn’t cause more allergies and it may even be protective against the development of food allergies.
What about texture, consistency, and “baby led weaning?”
There is no magic age to increase on the texture of foods, but generally start with smooth foods and you can start to introduce thicker foods as tolerated. Your baby may gag on new textures, but this is different from choking. Always sit with your baby while he is eating. If you are interested in baby led weaning, check out the website on the bottom of this page.
Can we give water or juice?
After 6 months, you can give your baby water to drink, in addition to his breastmilk or formula, but avoid juice. Juice just adds extra sugar and calories with little to no added nutritional value. If you do give juice, only give 100% juice – no fruit punch, soda, sports drinks or juice drinks, which often have excessive amounts of added sugar. Pay close attention to all ingredient labels.
Are there any needed vitamins/supplements?
Currently, the only recommended supplement for children is Vitamin D 400 IU/day until 1 year old (and beyond if they are not taking in sufficient amounts in their diet). Also check with your water company to find out if she will need a fluoride supplement. A multivitamin is not necessary for most healthy children. If you decide to give vitamins, avoid gummies – they get stuck in teeth!
When can we give…
pureed food – 4-6 months
table food – 6-8 months
water in a sip cup – 6 months
cow’s milk products like yogurt or cheese (not milk to drink) – 7-8 months
meat, eggs, beans, grains, fish, bread, peanut butter, cheese – 6-8 months
honey – 1 year
cow’s milk to drink – 1 year
Use this time to shape your child and family into healthy eaters! Babies can have such a positive influence on an entire family! Think of what they eat – fruits/veggies and minimally processed, low sodium, whole foods like plain beans/grains/meats/yogurt/cheese (unless we offer less healthy/overly processed choices- so get them off to a good start early on). Plus, they only eat when they are hungry (better than most adults!).
AAP recommendations: https://www.healthychildren.org/English/ages-stages/baby/feeding-nutrition/Pages/Switching-To-Solid-Foods.aspx
For details on quantity: http://m.hopkinsmedicine.org/healthlibrary/conditions/pediatrics/feeding_guide_for_the_first_year_90,P02209/
Baby-led weaning: http://www.thebump.com/a/baby-led-weaning